
Dark Love

l loved her , l later noticed that it was not pure love . lt was dark love

(a data listing from elsewhere)
Calculated reactions (electronic energies, gas phase; machine-learned potential, ±0.02 eV)

C[C:2](=C=[CH2:1])[S:3][CH2:4]CO>>C[C:2]#C[CH3:1].OC[CH:4]=[S:3]
broken C2-S3, C4-H5; formed C1-H5
barrier 1.89 eV

C=[C:1]=C(C)[S:2][CH2:3][CH2:4]O>>C=[CH:1]C(C)=[S:2].O[CH:4]=[CH2:3]
broken S2-C3, C4-H5; formed C1-H5
barrier 2.04 eV

C=[C:1]=[C:2](C)SCC[OH:3]>>C=[CH:1][C:2]1(C)SCC[O:3]1
broken O3-H4; formed C1-H4, C2-O3
barrier 2.13 eV

C=[C:1]=[C:2](C)SCC[OH:3]>>C=[C:1]1[CH:2](C)SCC[O:3]1
broken O3-H4; formed C1-O3, C2-H4
barrier 2.61 eV

C=[C:1]=C(C)[S:2][CH2:3]CO>>C=[C:1](C(C)=[S:2])[CH2:3]CO
broken S2-C3; formed C1-C3
barrier 3.21 eV

C=C=C(C)S[CH2:1][CH2:2][OH:3]>>C=C=C(C)S[CH3:1].[CH2:2]=[O:3]
broken C1-C2, O3-H4; formed C1-H4
barrier 4.21 eV

* * *

Calculated barriers (gas phase, no zero-point energy; relative to separate molecules; closed-shell steps only; machine-learned potential)

product, barrier (kJ/mol)

# C=CC12C=C1N2.CC(C)=C=CS
C=C[C@@]12N[C@@H]1[C@@H]2C(C)(C)C#CS	136 ± 4  (addition)

* * *

# C#CCC(C)([OH2+])C(C)(C)O
C#CCC(C)(O)C(C)(C)[OH2+]	9 ± 2  ([1,4] hydrogen shift)
C=C=C.CC(=[OH+])C(C)(C)O	88 ± 2
C=C(O)C(C)(C)[OH2+].C=C=C	297 ± 2

* * *

# CC1=C(C)C[C@@](C)(O)[C@@H](C)C1
C[C@@H]1C[C@@]2(C)O[C@]1(C)C[C@@H]2C	305 ± 2
C.CC1=C(C)CC(C)C(=O)C1	364 ± 2  (loss of methane)
CC(=O)C(C)CC(C)=C(C)C	366 ± 2
CCC/C(C)=C(/C)CC(C)=O	373 ± 2

* * *

# [NH2+]=CCc1ccccc1
NC[CH+]c1ccccc1	164 ± 3  ([1,2] hydrogen shift)
C1=CCC2(C=C1)CC=[NH+]2	198 ± 3
N=CCC1=CCC=C[CH+]1	199 ± 3  (hydrogen shift)
N/C=C\C1C=C[CH+]C=C1	227 ± 3  ([1,2] hydrogen shift)
C1=C[C@@H]2CC=[NH+][C@H]2C=C1	245 ± 3
[NH2+]=C/C=C1\C=CC=CC1	290 ± 3  (hydrogen shift)
[NH2+]=C/C=C1/C=CC=CC1	290 ± 3  (hydrogen shift)
[NH2+]=C1CC12C=CC=CC2	354 ± 3
C=[NH+]Cc1ccccc1	368 ± 3

* * *

# C/C(=C/N)CC(C)S
C[C@@H]1C[C@@H](C)[C@@H](N)S1	177 ± 2
C=C(C)C=N.CCS	283 ± 2
C/C(C=N)=C/C(C)S.[H][H]	286 ± 2  (loss of hydrogen)
C[C@H](C=N)C[C@@H](C)S	296 ± 2  ([1,3] hydrogen shift)

* * *

# CC(O)P(F)NO
CC(O)/P=N/O.F	245 ± 2  (loss of hydrogen fluoride)
C=CO.ONPF	263 ± 2
CC(F)P(O)NO	271 ± 2
C/C(O)=P/NO.F	285 ± 2  (loss of hydrogen fluoride)
C=CP(F)NO.O	308 ± 2  (loss of water)

* * *

Calculated reactions (gas phase, no zero-point energy; relative to separate molecules; closed-shell steps only)

reaction, barrier (kcal/mol)
CC(=[NH2+])C(C)=O -> CC(=N)C(C)=[OH+] | 17.6 ± 0.4
CC(=[NH2+])C(C)=O -> C=C(N)C(C)=[OH+] | 40.1 ± 0.5
CC(=[NH2+])C(C)=O -> CC(=O)CC=[NH2+] | 62.8 ± 0.5
CC(=[NH2+])C(C)=O -> C=C(O)C(C)=[NH2+] | 71.1 ± 0.5
CP(C)C(C)([OH2+])C(C)(C)O -> CP(C)C(C)(O)C(C)(C)[OH2+] | 2.1 ± 0.7
CCOC1(C)C=NC1=N -> CCO/C(C)=C/N=C=N | 34.1 ± 0.6
CCOC1(C)C=NC1=N -> CCOC(C)(C#N)C=N | 73.5 ± 0.7
CCOC1(C)C=NC1=N -> CCOC(C)/C=N\C#N | 80.0 ± 0.7
C=C=C=C.C=CC[SiH2]C -> C[SiH2]CC1CC#CCC1 | 31.8 ± 0.6
C=C=C=C.C=CC[SiH2]C -> C=C=C1CCC1C[SiH2]C | 33.0 ± 2.1
C=C=C=C.C=CC[SiH2]C -> C=CC(=C)C[C@H]1C[Si@H]1C | 49.3 ± 0.6
C=C=C=C.C=CC[SiH2]C -> C=C=C(C)[SiH](C)CC=C | 54.5 ± 0.7
CSC#CC(F)(F)C#N -> CSC(F)=C=C(F)C#N | 63.8 ± 0.6
CSC#CC(F)(F)C#N -> CC1=C(C(F)(F)C#N)S1 | 64.2 ± 0.6
CSC#CC(F)(F)C#N -> CC(=C=S)C(F)(F)C#N | 64.5 ± 0.6
CSC#CC(F)(F)C#N -> C[N+]#CC(F)(F)C#C[S-] | 78.4 ± 0.7
C=C=CC(C)(C)C(N)CC -> C/C=C\N.C=CC=C(C)C | 52.4 ± 0.7
C=C=CC(C)(C)C(N)CC -> C=C=CC(C)(C)/C=C/C.N | 77.5 ± 0.7
C=C=CC(C)(C)C(N)CC -> C=C=CC(C)C.CCC=N | 99.1 ± 0.7
C=C=CC(C)(C)C(N)CC -> C=C=CC(C)(C)C=N.CC | 102.5 ± 0.7
(end of the data)

Richard_Charamba · Adolescente
Classificações insuficientes
2 Chs




I walk in a room , the room was dark . The floor was painted red and the walls were black . I thought it was the darkness that is making me see these colours . Suddenly the lights were on , l was shocked and numb at the same time only to see myself circled by people woring black clothes , they were covering their faces with long black clothes . I became more terrified . I wanted to run but l can't . My legs were not moving , they were stuck . I wanted to shout for help but my mouth was not able to utter a sound .

Suddenly, a terrifying voice bellowed, "That's enough!" I saw a wrinkled, elderly man emerge from the shadows, his hands covered by the long black sleeves of his robe. When he pulled back the sleeve and held out his hand, I recoiled in horror at the sight of his dirty, talon-like fingernails.

He stroked my cheek with one of his bony fingers, and my body began to tremble in terror. "You are the chosen one," he hissed in a deep, guttural voice. "Our King has chosen you." The more he spoke,the more my fear intensified. My blood ran cold and I could feel my heart pounding in my chest. The old man was leering at me with a twisted smile.

"But what have I done?" I stammered, my voice barely above a whisper. "Why was I chosen?". Silence .

"Richard! Richard ! wake up!" I heard a familiar voice calling out my name. I recognized it as Peter as one of my classmates. As I opened my eyes, I saw him and Nigel standing over me. "What happened?" I asked them, still dazed and disoriented. They told me that I'd been lying unconscious on the floor for several minutes, and they'd tried to wake me up, but I hadn't responded.

"It was like you were in a trance," Kudzai said. "I've never seen anything like it."

I was too shaken to tell them about my bizarre dream. Instead, I just said, "I'm fine, guys. I don't know what happened, but I think I must have fainted." They seemed skeptical, but thankfully they didn't press me for more information. We continued on to our classroom and I was grateful for their understanding. Normally, I didn't talk much to the boys in my class, but Kudzai and Tafadzwa had always been kind to me.

I walked in the classroom my mind was still thinking about that bad dream . That dream felt real . I was dirstubed by my desky . "As I sat down at my desk, I felt someone tapping on my shoulder. "Where were you?" my deskmate asked, a mischievous grin on her face. "I was in the toilet," I replied, trying to sound nonchalant. "You were running away from Mrs.Clara's assignment, right?" she teased. I laughed, but I wasn't in the mood for her antics today. I needed to focus on my work. "I'll ask you nicely just this once," I said. "Can I please borrow your assignment?" She looked at me, surprised. "My friend, don't you have brains? I think you should use your own brain for once," she said, chuckling. I couldn't help but laugh, even though I was a little frustrated. It was just like her to turn a simple request into a joke. "Okay, fine," I said, giving up. "But you're no help at all!" She continued to laugh, but I ignored her and turned back to my assignment. I was determined to focus and finish it without any distractions.

As I looked around the classroom, my eyes landed on Kimberly. She was sitting next to the vice head girl, who just so happened to be one of my closest friends. I wanted to talk to Kimberly, but I couldn't seem to focus on my assignment. I kept staring at her, forgetting all about the work in front of me. Kimberly's eyes were captivating, like two pools of molten gold. Her soft, small lips were a mesmerizing sight, and her smile was enough to make anyone's heart skip a beat. I couldn't help but be drawn in by her beauty. It was hard to believe that so many people found her intimidating . I was so absorbed in my thoughts that I hadn't even noticed the bell ringing. Lunchtime had arrived and it was time to take a break. But my thoughts were still consumed by Kimberly. The lunch bell jolted me back to reality, and I realized that I'd barely made any progress on my assignment.

I remember that Mr Mike wants to see me in his office , l quickly rushed to his office . I knocked at the door , waiting for respond .The stern voice of Mr. Mutambara, the principal, boomed through the door. "Come in," he said. I took a deep breath and opened the door, stepping into the room. Mr. Mutambara was seated behind his large, imposing desk, a stack of papers in front of him. He was wearing his trademark glasses and a tailored suit that matched his imposing figure. Next to him on the desk was a box of pizza and a bottle of fanta. He gestured to the empty chair opposite him. "Have a seat," he said. I sat down, my heart pounding in my chest. Mr. Mutambara folded his hands on the desk and fixed me with his steely gaze. "Richard, I've noticed a change in you lately," he said. "You've been withdrawn and quiet, and it's not like you. You've always been such a bright student, but something's off. Are you okay?" I could feel the color rising in my cheeks. I knew he was right - I had been different lately, but I wasn't sure how to explain it. I was silent for a moment, trying to find the words. Finally, I spoke. "I'm sorry, Mr. Mutambara " . " You can leave now " . I quickly walked out of the office .

It was time to go home but l usually stay to read in silent kimberly was also not going home . Mitchell the vice head girl who used to stay was going home . I guess it was just me and her ( kimberly ) ." "What are you going to do, Kim?" I asked her. "I think I'm going to stick around and read some Shona poetry," she replied. "You're welcome to join me." I took her up on her offer and sat next to her, opening a book of poetry to a random page.

As we read, I felt my focus drifting away from the words on the page. Instead, I found myself staring at Kimberly, wondering what she was thinking about. Suddenly, her pen slipped from her hand and fell under the desk. She stood up to reach for it, and in that moment, she lost her balance, and stumbled toward me. Her lips accidentally brushed against my cheek, and she blushed a deep red. I sat there in stunned silence, unable to look away from her eyes . " What is going on here " that was Mr Mike our principal's oh we are doomed .